Tuesday, February 12, 2008

Girls, girls girls!

As Webmistress, I have been working hard to pull together Fringe's much-anticipated Ethnos issue (which will go live March 1). Though I had read each piece separately, it wasn't until I set the contributor page for the issue that I noticed we've got an all-female contributor list this time around.

When I made the realization, I was initially elated. Here I am, an editor at a magazine run by women, and I brag often about how many female authors we have featured over the past few years. I am proud that we have created a comfortable environment for work from all types of authors, be they female, male, transgender, non-white, non-traditional, or any other adjective you can muster.

But in spite of myself, I felt somehow self-conscious about having a male-free issue.

As I laid in bed last night with my now-usual pregnancy insomnia, I tried to reason with myself. The honest truth is that I felt that publishing all women would make men feel excluded. Why did this bother me? Afterall, women have often been excluded! But still, isn't our magazine trying to fight against the exclusion of anyone? So musn't we include the white male as well?

But then I intellectualized a bit. We did not set out to choose an all-female cast for this issue. Each genre editor chose the piece she thought worked best with the goal of the magazine and the goal of the theme issue. These contributors just happened to be women. Nothing to be self-conscious of there. And so I made myself feel better. And I realized that even I, a super feminist to the nth degree, cannot fully escape some ingrained patriarchal dictates. All I can do is reason with them, struggle with them, be conscious of them, and continue to fight against them.

And now you've heard my confession, so the circle is complete.

Julia (Who hopes you'll still think she's a good feminist. Do you?)


Amy said...

I think you are an excellent feminist. I honestly have never seen an "all male" issue of anything, but I can't tell you the number of journals and anthologies I've read that "trend male" in an astonishing way -- maybe 1 or 2 women authors or poets thrown into what might otherwise be referred to as a "sausagefest." We're not far enough into the women's movement to star worrying about OVERcompensation yet. I mean, for how many 1000s of years have men dominated literature? I figure we've got about that long to go. :-)

Elecid said...

The more important question is quite possibly: why the angst about being a good feminist?

If the feminist ideology has become something masterful, something that looks at(as if from some great height) and judges your actions/decisions, then it has quite possibly become to you a sort of patriarchal structure in itself It is the not for the sake of the female gender that feminism is valuable, but feminism's "otherness" is what gives it power, its denial of substructural, violent, authority. If "feminism" becomes something that can oppress, it must be semiotically relocated within a linguistic geography that lacks such violence. I'm sure you're aware of this debate already, but hey, it's there.

So it's just the way you phrased your reaction (which implied both a burden and a responsibility put upon you by some feminist spectre) that threw me for a loop, not the prospect of an all female magazine. Who cares? More importantly, what would your reaction have been if it had turned out an all male magazine?

# To do
One line further on contains "N=C1CCSC=C=C1F: barrier". Quote it in full.

# Input
<<<
Calculated barriers (gas phase, no zero-point energy; closed-shell steps only; ±0.6 kcal/mol)

{"reactant": "[SiH3]C1=CSCCC1Cl", "reactions_kcal_mol": [{"product": "C=C.[SiH3]/C(C=S)=C\\Cl", "barrier": 57.3, "type": "retro-[4+2] cycloaddition"}, {"product": "C=C[C@H](Cl)[C@@H]([SiH3])C=S", "barrier": 78.3}, {"product": "C=C[C@H](Cl)[C@H]([SiH3])C=S", "barrier": 83.4}, {"product": "C=C([SiH3])C(Cl)CC=S", "barrier": 97.6}]}

-----

Lowest calculated barriers found (gas phase, electronic energies; ±3 kJ/mol)

NC1=C(F)C#CSCC1
- NC1=CCSC=C=C1F: barrier 167 kJ/mol; energy change -44 kJ/mol
- C=C/C(N)=C(/F)C=C=S: barrier 208 kJ/mol; energy change -76 kJ/mol
- N=C1CCSC=C=C1F: barrier 338 kJ/mol; energy change -42 kJ/mol
>>>

# Result
- N=C1CCSC=C=C1F: barrier 338 kJ/mol; energy change -42 kJ/mol